A reporter from Philly was hit by a car on live TV. It went viral, but highlighted safety risks.
“I just got hit by a car, but I’m okay,” Yorgey can be heard saying.

A reporter and Philadelphia-area native went viral when she was hit by a car on live television on her last week on the job. But some reporters are calling the clip out as an example of unsafe work conditions that they deal with in the field.
Tori Yorgey, a breaking-news reporter for WSAZ-TV in West Virginia, was reporting from the scene of inclement weather in Dunbar, W.Va., on Wednesday when she was hit by a car, knocking her out of view. She quickly recovered, reassuring the on-air anchor that she was fine, sounding shaken but marching forward with reporting the news.
“I just got hit by a car, but I’m OK,” Yorgey could be heard saying. “I just got hit by a car, but I’m OK, Tim.”
“We’re all good. I’m OK. That’s live TV for you.”
Yorgey and WSAZ did not immediately respond to requests for comment but she did tweet: “Wow. I am flattered by the kindness and well wishes. I am feeling fine, just a little sore! Thank you all so much.
“For the record: [Yorgey’s on air partner Tim Irr] couldn’t see what was happening in that moment. He is one of the kindest people I know, and was first to call to check on me.”
The driver of the car that hit Yorgey was heard stopping to check on her, with Yorgey telling the driver she was not hurt. Yorgey went to a hospital for a checkup and is doing fine, according to NBC’s Today show.
The viral clip was filmed in Yorgey’s last week on the job at WSAZ, as she’s set to start as a reporter for WTAE-TV in Pittsburgh. According to a profile in the Pittsburgh Post-Gazette, Yorgey was born and raised outside of Philadelphia and graduated from Pennsylvania State University. According to More Than the Curve, Yorgey graduated in 2014 from Plymouth-Whitemarsh High School in Plymouth Meeting.
Yorgey turned down several job offers in other parts of the country to take her new gig in Pittsburgh, bringing her back to her native Pennsylvania. Her first day is Feb. 1.
“I want to cover as much of my home state as I can,” Yorgey told the Post-Gazette. “I’m just excited to be back in Pennsylvania. I love it there.”
Computed reactions, easiest found (gas phase, no zero-point energy; relative to separate molecules; products apart, ions in contact; closed-shell steps only; machine-learned potential)

Start: N#CC(=N)O.O=C=C(Cl)OO

| product | reaction energy (kcal/mol) | barrier (kcal/mol) |
|---|---|---|
| N#CC(=N)O/C(O)=C(/Cl)OO | -15.7 ± 0.8 | 39.5 ± 0.8 |

Start: Cc1c(O)[nH]c(CN)cc1=O

| product | reaction energy (kcal/mol) | barrier (kcal/mol) |
|---|---|---|
| CC1=C([O-])C=C(CN)[NH2+]C1=O | 31.9 ± 0.8 | 57.2 ± 0.8 |
| Cc1c([O-])cc(CN)nc1[OH2+] | 59.5 ± 0.8 | 65.5 ± 0.8 |
| CC1=C([O-])CC(CN)=[NH+]C1=O | 20.5 ± 0.8 | 107.0 ± 0.8 |
| Cc1c(O)cc(CN)nc1O | -5.2 ± 0.8 | 118.0 ± 0.8 |

Start: CN1C=CC1=N.ONCF

| product | reaction energy (kcal/mol) | barrier (kcal/mol) |
|---|---|---|
| CN1CC(ONCF)C1=N | -28.5 ± 0.7 | 62.0 ± 0.7 |

Start: C=NC(C)(O)/C=N/C

| product | reaction energy (kcal/mol) | barrier (kcal/mol) |
|---|---|---|
| C=NC(=C)/C=N/C.O | 19.9 ± 0.6 | 72.0 ± 0.6 |
| C=N[C@H]1N(C)[C@]1(C)O | 19.6 ± 0.6 | 74.3 ± 0.6 |
| C/N=C/C(C)=O.C=N | 15.2 ± 0.6 | 84.3 ± 0.6 |
| C.C=NC(=O)/C=N/C | 12.5 ± 0.6 | 91.5 ± 0.6 |

Start: CC(=N)C(C)(Br)P(C)CS

| product | reaction energy (kcal/mol) | barrier (kcal/mol) |
|---|---|---|
| CP1CS[C@](C)(N)[C@@]1(C)Br | -12.0 ± 0.7 | 34.9 ± 0.7 |
| C/C(N)=C(/C)Br.C=PCS | 35.2 ± 0.7 | 54.0 ± 0.7 |
| C=C(N)C(C)(Br)P(C)CS | 3.4 ± 0.7 | 69.3 ± 0.7 |
| CC(=N)C(C)(Br)CP(C)S | -12.6 ± 0.7 | 73.3 ± 0.7 |
| C/P=C(/C)Br.C=S.CC=N | 56.6 ± 0.7 | 78.3 ± 2.1 |
| CC#N.CC(Br)P(C)CS | 4.6 ± 0.7 | 96.8 ± 0.8 |

Start: CCN1CCC(C)(F)C1

| product | reaction energy (kcal/mol) | barrier (kcal/mol) |
|---|---|---|
| C=C1CCN(CC)C1.F | 18.0 ± 0.6 | 60.6 ± 0.6 |
| CCN1C=C(C)CC1.F | 13.9 ± 0.7 | 63.9 ± 0.6 |

Start: C#CCOC.N=C1CCC1F

| product | reaction energy (kcal/mol) | barrier (kcal/mol) |
|---|---|---|
| COC=C=C[C@]1(N)CC[C@@H]1F | -25.9 ± 0.8 | 33.1 ± 0.8 |
| C=C(COC)[C@H]1C[C@@H](F)C1=N | -40.5 ± 0.8 | 72.4 ± 2.1 |

Start: C=C(N)CN=O.CC(S)(Cl)C=N

| product | reaction energy (kcal/mol) | barrier (kcal/mol) |
|---|---|---|
| CC(S)(Cl)CNC/C(N)=C/N=O | -26.9 ± 0.8 | 37.7 ± 0.9 |
| C[C@](S)(Cl)/C=N/C[C@H](N)CN=O | -15.8 ± 0.9 | 81.0 ± 0.9 |

Start: N/C=C1\N=CC12CSC2=O

| product | reaction energy (kcal/mol) | barrier (kcal/mol) |
|---|---|---|
| C#[N+]/C(=C\N)C1=C([O-])SC1 | 34.0 ± 2.1 | 42.9 ± 2.1 |
| C=S.N/C=C1\N=CC1=C=O | 46.4 ± 0.7 | 56.4 ± 0.7 |
| NC1C(=O)SCC2=CN=C21 | 29.9 ± 0.7 | 58.2 ± 0.7 |

Start: C/C=C/SCF.CCC(N)NP

| product | reaction energy (kcal/mol) | barrier (kcal/mol) |
|---|---|---|
| CC[C@H](N)NP[C@@H](CC)SCF | -26.5 ± 0.8 | 31.2 ± 0.8 |

Start: C[C@H]1CC=N[C@](F)(Cl)[C@@]1(O)F

| product | reaction energy (kcal/mol) | barrier (kcal/mol) |
|---|---|---|
| C[C@H]1C=CN=C(F)[C@@]1(O)F.Cl | 15.0 ± 0.8 | 42.5 ± 0.8 |
| C[C@H]1CC=N[C@](F)(Cl)C1=O.F | 13.4 ± 0.8 | 45.8 ± 0.8 |
| C[C@H]1C=CN=C(Cl)[C@@]1(O)F.F | 13.2 ± 0.8 | 58.8 ± 0.8 |
| C[C@H]1CC=[NH+][C@](F)(Cl)[C@@]1([O-])F | 41.9 ± 0.8 | 61.4 ± 0.8 |
| CC(C/C=N\[C]F)C(=O)F.Cl | 52.5 ± 0.8 | 61.8 ± 0.8 |
| CC1=C(F)C(F)(Cl)N=CC1.O | 21.1 ± 0.8 | 87.2 ± 0.8 |
| C[C@@H](C/C=N\[C@H](F)Cl)C(=O)F | 6.9 ± 0.8 | 91.3 ± 0.8 |

Start: COC/[O+]=C(/C)C1CCC1

| product | reaction energy (kcal/mol) | barrier (kcal/mol) |
|---|---|---|
| C=C.C=C/C(C)=[O+]\COC | 23.6 ± 0.4 | 43.4 ± 0.4 |
| C=C([OH+]COC)C1CCC1 | 26.6 ± 0.4 | 72.7 ± 0.4 |

* * *

Calculated reactions and barriers (gas phase, no zero-point energy; from a machine-learned potential, ±0.7 kcal/mol)
While the video has been highlighted by some as an example of resiliency in reporting, some reporters saw Yorgey’s hit as another example of a lack of sufficient safety protocols out in the field. Yorgey was broadcasting by herself, without a videographer or additional help.
Denver Post reporter Elizabeth Hernandez said the video was proof that the industry needed to be revamped to protect journalists from dangerous situations like Yorgey’s.
“A journalist getting hit by a car live on air & continuing her job is not a story of resilience but of a sick industry & work culture that pressures ppl to put their job above their health/safety,” Hernandez wrote on Twitter.
Former television reporter Suzie Hunter, who most recently worked at WTNH in New Haven, Conn., saw the video as alarming, an example of how an industry that stresses deadlines and self-sufficiency can leave reporters in dangerous positions.
“My first thought: This is exactly why no reporter should be asked to run their own live shot,” Hunter told The Inquirer. “The industry has changed so much in recent years and I think a lot of people don’t realize that young reporters are often sent out as a ‘one man band,’ doing it all themselves. I think that’s so unsafe, especially when it comes to a live shot. In that moment you’re so focused on giving a good report, plus you have an earpiece in, you really can’t hear or see what is happening around you. And it’s so unfortunate that this is the norm, especially in small markets like that.”
As she watched the video of the accident, Today’s Savannah Guthrie commended Yorgey on her dedication to the job.
“She is my hero,” said Guthrie. “I hope she got a big job, because she’s an intrepid reporter. I’m impressed.”
It’s not the first time a Pennsylvania reporter has kept their cool after abruptly being interrupted. In 2014, Fox 29 reporter Steve Keeley was pummeled by snow as a snowplow drove past during live television. Keeley kept his composure and continued with the broadcast.
The fact that Yorgey continued with the broadcast was encouraging, as it seemed to show she was OK, but her bosses should not have let her continue while they made sure she was safe, said Hunter.
“She should have never been put in this position to continue that live shot, after something so dangerous and potentially fatal happened to her,” said Hunter. “I am so glad that she seems to be physically OK, but being expected to be resilient is exhausting. There is definitely a culture of, this is how I am paying my dues in this industry. But if we keep putting young reporters through this, this industry won’t retain talent.”